Computed reactions, easiest found (gas phase, no zero-point energy; products apart; from a machine-learned potential, ±0.02 eV)

**CCC([SiH3])C(=O)Cl**

| product | barrier (eV) | reaction energy (eV) | kind |
|---|---|---|---|
| CCC=C=O.[SiH3]Cl | 1.34 | +0.29 |  |
| CC/C=C(\Cl)O[SiH3] | 1.56 | -0.06 | [1,3] shift of a group |
| CCC([SiH3])=C=O.Cl | 1.66 | +0.96 | loss of hydrogen chloride |
| CCC(C=O)[SiH2]Cl | 2.09 | -1.11 |  |
| C=C.O/C(Cl)=C\[SiH3] | 2.80 | +1.88 | loss of ethylene |
| CC/C([SiH3])=C(/O)Cl | 3.04 | +0.74 | [1,3] hydrogen shift |

* * *

Calculated reactions, lowest barriers found (gas phase, no zero-point energy; reactants and products apart; machine-learned potential)

C=C1OCC(=N)CO1
1. C=C1COC(=O)CN1; activation energy 46 ± 1 kcal/mol, energy change -23 ± 1 kcal/mol
2. C=C1OC=C(N)CO1; activation energy 71 ± 1 kcal/mol, energy change 3 ± 1 kcal/mol
3. N=C1CCC(=O)OC1; activation energy 74 ± 2 kcal/mol, energy change -33 ± 1 kcal/mol
4. C=C1COC2(CO2)N1; activation energy 81 ± 1 kcal/mol, energy change 8 ± 1 kcal/mol
5. C#COCC(=N)CO; activation energy 89 ± 1 kcal/mol, energy change 36 ± 1 kcal/mol
6. C=C(OC)OCC#N; activation energy 101 ± 1 kcal/mol, energy change 5 ± 1 kcal/mol

* * *

CBCCCl.CC1(Cl)CN1O
1. CB(CCCl)ON1CC1(C)Cl.[H][H]; activation energy 17 ± 1 kcal/mol, energy change -32 ± 1 kcal/mol

Give each line above that contains "change".

1. C=C1COC(=O)CN1; activation energy 46 ± 1 kcal/mol, energy change -23 ± 1 kcal/mol
2. C=C1OC=C(N)CO1; activation energy 71 ± 1 kcal/mol, energy change 3 ± 1 kcal/mol
3. N=C1CCC(=O)OC1; activation energy 74 ± 2 kcal/mol, energy change -33 ± 1 kcal/mol
4. C=C1COC2(CO2)N1; activation energy 81 ± 1 kcal/mol, energy change 8 ± 1 kcal/mol
5. C#COCC(=N)CO; activation energy 89 ± 1 kcal/mol, energy change 36 ± 1 kcal/mol
6. C=C(OC)OCC#N; activation energy 101 ± 1 kcal/mol, energy change 5 ± 1 kcal/mol
1. CB(CCCl)ON1CC1(C)Cl.[H][H]; activation energy 17 ± 1 kcal/mol, energy change -32 ± 1 kcal/mol

Australia on Thursday announced a restructuring of its army that’s part of a military overhaul aimed at countering China, Australia’s largest trading partner.
The restructuring includes creating a long-range missile brigade in the southern city of Adelaide, the capital of South Australia, far from any potential theater for war with China. The effort also involves moving about 800 troops from Adelaide north to the cities of Brisbane, Townsville, and Darwin to help create three more specialized combat brigades.
In Darwin, a light combat brigade that’s easy to deploy will be formed. Townsville will see the formation of an armored combat brigade, and a brigade mixing both elements will be based in Brisbane, what the Australian Defense Ministry has described as a “motorized combat brigade.”

The Defense Ministry said the missile brigade in Adelaide will “become future-focused, with key future long-range strike capabilities.” The only weapons systems mentioned by the ministry are the NASAMS air defense systems and HIMARS rocket systems. HIMARS are a multiple rocket launch system designed by Lockheed Martin with a maximum range of about 190 miles.
Australia announced last month that it was purchasing 200 Tomahawk missiles from the US, which have a range of about 1,000 miles. If based in Adelaide, the Tomahawks would be nowhere near striking distance from the potential flashpoints for a war between the US and China, the South China Sea, and Taiwan.
Australian media have described the restructuring as the “biggest army overhaul in more than a decade” that’s designed to “prepare the nation’s military for a possible conflict in nearby Indo-Pacific islands.”
The military review that spurred the restructuring named China as Australia’s biggest threat despite the strong economic ties between the two nations. The review claimed China’s “assertion of sovereignty over the South China Sea threatens the global rules-based order in the Indo-Pacific in a way that adversely impacts Australia’s national interests.”
It’s so obvious the West is trying to start WWIII to eliminate any competition, and won’t stop until it secures the worlds trade, resources, people and currency for it evil agenda of total control: The Great Reset.
No, the West is not trying to start WWIII. The Owners and Bosses of the West know that World War Three would result in everyone losing and perhaps most everyone dying.
Through arrogance, recklessness and stupidity, however, the West might actually start WWIII.
Its hubris & lost “all reason, for WHAT…????
Profit is a helluva drug for the merchants of death.
If every business has no workers or customers because they are dead, what then? Planet of the Apes? The second Planet of the Apes with the survivors worshiping a nuke, as they remove their fake faces, revealing horrid scars?
It’s the Neocons and their Fools Errand of
“Full Spectrum Dominance” over the entire planet. It is failing in Ukraine and Afrika, after its fiasco in Afghanistan. Why pick the fools who seek to do the impossible. Their hubris is more dangerous than any of their weapons, but not 2 their chosen emenies but to THEM!!
Not thinking that ALL competition would be wiped out. Result: no business, nothing. Just nothing.
They used to do it with gun boats and invasions ,
Be careful what you aim for, you just might hit it…
What a crock of sh-t…
This is not a damn hegemonic game.
We need to build a world that is safe and secure as possible for ALL of US.
“This is not a damn hegemonic game.”
Unfortunately, dangerously, it is a game for the crazies in charge who think of themselves as players.
Apparently, the “minds” who are coming up with this sh*t think it is one big board game. Risk.
I remember Kramer on “Seinfeld” saying “Ukraine is weak”.
I appreciate your loving and caring nature but you are outside the tent of the ruling classes proclivities.I don’t believe that a peaceful world is ant longer possible. The seeds of destruction have been sown and will be reaped.
So sad to see Austraila get onboard these hostilities against China. It is a masterstroke of idiocy for the . Unarmed Auzies. They should try to get along with their Chinese Neighbors as best they can, & not be not. Be endangering Austraila by being hostile and siding with American hegemony!!!
When I was still working, one of my co-workers was Australian. He complained that the Chinese were buying up lands with resources. I asked him, “why are the lands being sold”? Boy, did he get p*ssed. He did not see the logic in my question. If you don’t want to see resources purchased, then, don’t sell. The blame lies with those who are cashing in. Selling.
and there it is old man = no matter how much you might hate your new neighbors, the seller is the bastard, not the buyer
China is an expansile power.As the author stated,these missiles cannot begin to threaten China. Part of the reason that Germany did not seize Switzerland during WW2 was that the Swiss were well prepared.
Schmuck,the reason the Nazis did not attack the Swiss was not military you idiot it was entirely financial
The more likely reason is that the Nazi invasion plan initially called for 21 divisions of the Wehrmacht. That was reduced to 11 divisions (with 15 Italian divisions coming from the south), but would have still been a significant commitment and could seemingly wait until Hitler was done frying bigger fish (especially the Soviet Union). Once the Soviets didn’t collapse and the US entered the war, it was never going to be moved off the back burner.
By the time the US / UK got involved very late i might add the war was all but over the Red Army and kicked the shit out of the German Army , after Stalingrad the Nazis where in full retreat , D.Day was nothing more than a land grab before the Red Army over ran Europe so the Yanks and the Brits thought .
The US got involved (other than e.g. Lend-Lease) in time to have combat forces fighting in North Africa during the Stalingrad campaign, and in Italy, etc. between then and D-Day. The war was far from “all but over” even by D-Day. The Soviets were always going to beat Hitler. The question was whether they’d exhaust themselves doing so, or whether western support would allow them to expand their empire across much of Europe.
Yep the swiss financed the NAZI war machine and got a free pass at the end of the war .
Those crazy Aussies know not who they are fucking with. Perhaps the Aboringes will survive.
Australia is a US BITCH they have been in every US war illegal or other wise , you never hear them brag about Vietnam do you or all the other was the US has lost .
aimed at countering China, Australia’s largest trading partner
we are going to aim missiles at you but by all means, lets continue to be largest trading partners
Carlin would have a field day today.
I miss his wit,humor and way of looking at things very much.
you couldn’t make that sh*t up
edit = “hey is that your war-ship in our bay or is that your cargo-ship in our bay? if i squint my eyes enough then it doesn’t really make a difference, does it.”
The world is preparing for war at breakneck pace.
100%. But, I still chuckle every time I read the name of the Australian city where the US base is located. It’s named after Darwin! …Okay. It may not be funny to you but it’s hilarious to me. (Sarcasm)
Yes, almost oracular, but only funny to an ironist. I hope the Aussies are wise enough to only affect and posture.
Please. LOL. They are so nice and cute, they would drone Assange themselves if Killary asked. (Sarcasm)
Yeh, I guess, like Canada and Scandanavia, life is too good and they’re bored. What better than a big time blood sport 5 thousand miles away.
It is rather funny.
Are you saying the human species has not advanced. I would agree. Some of us have become much more sophisticated in how we kill each other.
They never specify whose “Rules” these are, who “made” them, and who decided the “order”. We know, of course. But, they make it sound like there was some kind of a vote among the “democracies” of the world to determine it. And not some gigantic Mafiaesque Gang enforced dictum, like it really is.
Placing HIMARS in Adelaide is a brilliant move. They’ll be able to target Chinese forces occupying Midura, Victoria. 🙄
To counter what? If memory serves me, Australia was the last continent to have its citizens die of radiation poisoning in the book, “On the Beach”. The country does not have to sustain a direct hit, just the accumulated fall out from many hits in other countries would do the trick.
So Oz, with a population of 26 million people is willing to have its country used by the US as a proxy against a country of 1.4 billion people. China is no longer populated with starving peasants. Time the citizens of Oz turf you out and elect people with brains instead of US brainwashed idiot neocons.
Yeah right , Australians don`t fart unless they get permission from the yanks .